Monday, September 21, 2020

Baltimore, MD

September 12, 2020 - September 21, 2020

Saturday was the beginning of the college football season.  Even though the Big Ten (Penn State is our favorite college football team) season had not started it was fun watching the football games that were broadcast that day.  Then Sunday was the first Baltimore Ravens game.  Although it was unusual seeing empty stands at the stadium the game was great to watch.  The Ravens won against Cleveland 38 - 6.  While I’m watching football I usually sew a bit.  Since we will be staying in Baltimore for the winter I have made a few cool weather items.

This blouse will be a staple in my fall wardrobe
and by adding one of the cardigans I made last summer
 I can wear it throughout the winter.

Stripes are one of my favorite fabric patterns.  
This cardigan will be very useful as the temperature drops.

I was drawn to the fall colors in this blouse fabric. 


Believe it or not, we took three trips to Annapolis this past week and didn't have a single doctor's appointment! We just did some errands and had lunch at some of our favorite Annapolis restaurants. 

Bob has been working diligently refinishing the teak toe rails. I help whenever I can, mainly vacuuming up the dust from sanding.  He should be finished the whole starboard side by the end of the weekend.  Fortunately we have a string of sunny days in the forecast.

I remade the cushions for the stern life lines.  The ones I made a year ago were already worn out.  We used pipe insulation as the cushion material inside the fabric tube which did not wear well.  This time we inserted a small pool noodle into a larger fabric tube.  Hopefully. these will hold up better.

This is the only sewing boat project
I have done this season.

We have been enjoying the cool nights and warm sunny days this week.  Now that it has cooled off I’m back to walking in the morning.  I always feel energized after a brisk walk.  Unfortunately, most of the runners/walkers on the promenade don’t wear masks and with my mask on they can’t even see that I am giving them dirty looks :).   

The boat ladies were finally able to go on an outing together on Thursday.  We visited the Baltimore Museum of Art and ate lunch at Gertrude’s Restaurant which is located in the museum’s sculpture garden. We had to make reservations and the museum was very strict about the number of people allowed in any of the numerous galleries.  Of course, masks were required. It was fun to get out and do something together.

Our “Biden for president 2020” flag arrived and I hauled it up on the mast halyard.

 My mom worked for every one of Biden’s campaigns
until she died.
  She would be so happy to see this flag. 

There is no mistaking the political preferences
of the captain and first mate of Rainy Days.

Another weekend of football games brought the Ravens their second win of the season.  They beat the Texans 33-16.   

Stay safe, wear a mask, practice social distancing, and wash your hands!

Thank you for reading my blog.


Saturday, September 12, 2020

Baltimore, MD

 September 4, 2020 - September 12, 2020

The weather for the Labor Day weekend was perfect.  The bright sun and cool breeze reminded me of the weather in the Bahamas this winter.  Unfortunately, Baltimore Harbor doesn’t have the turquoise crystal clear water we enjoyed in the Bahamas.  My birthday (September 7th) was on Labor Day this year. We didn’t do anything special as I wanted to have steamed crabs for my birthday treat and the restaurants nearby either weren’t open or only had crabs for take-out.  We decided to postpone my birthday meal until we could get to Cantler’s in Annapolis.  The D dock group had a get together in the evening which is always fun. The birthday cupcakes I shared with everyone were a big hit. All of my children and all of my sisters wished me a happy birthday and I had lots of FB birthday wishes, too.

On Tuesday we made a trip to the outlets in Queenstown which is past the Bay Bridge.  Our favorite shop there is the Columbia Outlet. There I found some great shirts for the upcoming fall weather. I, also, visited the Chico’s outlet and found a cute pair of cropped pants.  The Fisherman’s Inn was on our way back to Annapolis and we decided to eat at the Crab Deck only to find out that they only had medium size crabs.  Since picking mediums isn’t much fun I ordered a soft shell crab sandwich.  Lunch was quite good, especially the carrot cake we had for dessert.

 I didn’t get to have hard shell crabs, but this
 soft shell crab sandwich was a delicious substitute.

When we are not traveling to Annapolis I sew or tackle some other projects.  This week I completed a top and refreshed my pattern weights by adding ribbon. Bob had ordered some extra large washers for me and I wound them with ribbon, too.

The rainbow colors of the ribbon I used
greatly improved the look of my pattern weights.

Bob had an appointment with the surgeon to figure out what should be done about his cyst.  Great news, the surgeon suggested just watching the cyst to see if it goes away on its own.  The antibiotics must have reduced the swelling making the cyst less of a health issue.  I opted out of having steamed crabs for lunch so we stopped at Carroll’s Creek Cafe for lunch where I had one of their famous crab cakes. Bob had the soft shell crab special which looked delicious, too.

This large plump crab cake was great.

 I happened to mention that it was my birthday celebration lunch when we ordered dessert and the waiter brought the apple tart with a lighted candle.

What a thoughtful waiter!

On Friday we made a third trip to Annapolis thinking we would finally get to Cantler’s for some steamed crabs.  For some reason that idea had lost its appeal and we had pizza and salad at Italian Market instead before doing our grocery shopping. When we got bak to the Marina several packages had arrived. One of the packages contained our “Black Lives Matter” buttons.

I wholeheartedly support this movement.

We got a couple of small boat projects done on Saturday.  Believe it or not they turned out to be easy and quick.  It took us all of 15 minutes to replace a rusted out hole cover on the sink and tighten the nut on the faucet.  

It was a snap to tighten the nut on the hole cover from underneath the sink.

I usually do laundry on Friday or Saturday but decided to put it off at least a day. Somehow it gets easier and easier to postpone chores now that I’m 69.

Stay safe, wear a mask, social distance, and wash your hands often.  We can get through this pandemic if we all cooperate.

Thanks for reading my blog.

Saturday, September 5, 2020

Baltimore, Maryland

 August 10, 2020 - September 3, 2020

I have taken a break from writing my blog mainly because our life here in Baltimore during the pandemic is less than exciting, to say the least.  The days are mostly consumed with such mundane tasks that I haven’t been inspired to write.

In the past three weeks since my last blog post Bob and I have been catching up on our doctor’s appointments and exploring some health issues.  With doctor visits and tests we have been driving to Annapolis twice a week.  We make the outing more fun by eating at one of our favorite restaurants for lunch.  All have outside seating which makes us feel safe although we eat inside at Italian Market, our favorite Italian Restaurant.  The outside seating at Carroll’s Creek Cafe, where we get excellent seafood, looks out over the Annapolis Harbor and skyline.The Thai Restaurant we frequent, Lemon Grass, has a quaint outside seating area.  The pandemic has kept us from eating out except when we have lunch in Annapolis so it’s a real treat. 

I was able to spend one weekend with my daughter and her husband in Johnstown, PA.  We participated in a virtual wine tasting sponsored by the Johnstown Symphony Orchestra (my daughter is the executive director).  We attended a huge farmer's market, had lunch at a beautiful resort (outside, of course) and relaxed together.  It was wonderful to see them and have a change of scenery. 

Bob has been working on some small boat projects each day that we are on the boat, but neither of us feel the urgency to complete all of the projects on his list as we have in past summers since we will be staying in Baltimore for the winter and not taking one of our long cruising trips.  I have been doing some sewing, adding some cool weather clothing to my wardrobe.  We haven’t experienced a northern winter for four years and I have limited cold weather clothing.

The weather has been hot with periodic thunder storms.  Last week the storm spawned a tornado that passed northeast of us.  The pool is open here in the marina, but I just don’t feel safe going there.  I miss swimming.  One highlight of the week is having lunch with my lady boating friends.  Most of us are live-a-boards like Bob and I. There are usually between six and eight of us that get together at the tables by the pool for a BYO lunch get together.  

I’ve taken a few photos which I will share below.

On one of my frequent walks
I captured this photo, I call it
"Reflections of Baltimore".

This immature night heron visited our boat one morning.
I'm sure Lola would like to meet him.

Bob and I have both been doing a lot of cooking.
 Lola is eyeing this warm apple pie.

Bob made some delicious oyster
stew today. Such a great treat!

I know it seems like this pandemic will never end but keep wearing your mask and practicing social distancing.  Stay safe!

Thank you for reading my blog.

Keep only the lines further on with "steps".

+++
Loss of hydrogen, calculated reaction energy and barrier (gas phase, electronic energies; products apart; closed-shell steps only; from a machine-learned potential)

reaction energy, barrier in kJ/mol
- NC/C(N)=C(/Cl)CN → N=C(CN)/C(Cl)=C/N.[H][H]: 100 ± 2, 359 ± 2
- CC(C)=C(N)N(C)C → C=C(C)C(=N)N(C)C.[H][H]: 90 ± 2, 266 ± 2
- CNC(O)CN → CNC(=O)CN.[H][H]: 28 ± 2, 317 ± 2
- C[SiH2]C#CO → C=[SiH]C#CO.[H][H]: 239 ± 2, 388 ± 2
- BOC(C)(N=N)O[SiH3] → CC1(O[SiH3])N=NBO1.[H][H]: -5 ± 2, 172 ± 2
- CC/C(O)=C(/C)S → C/C=C(/O)C(C)=S.[H][H]: 123 ± 2, 245 ± 2
- COCCC([SiH3])OC(C)(C)F → COCC[C@@H]1O[C@](C)(F)C[SiH2]1.[H][H]: 32 ± 3, 333 ± 3
- CP(C)Cl → C=P(=C)Cl.[H][H]: 339 ± 1, 415 ± 1
- BN(C)OCO → CN1BOCO1.[H][H]: -43 ± 2, 189 ± 2
- C[SiH2]C(O)S → C[Si@@H]1O[C@H]1S.[H][H]: 89 ± 1, 274 ± 2
- CCC(Cl)(CC)N(C)[SiH3] → CCC1(Cl)CC[SiH2]N1C.[H][H]: 30 ± 3, 290 ± 3
- C[SiH2]C#CO → C[SiH]=C=C=O.[H][H]: 89 ± 2, 192 ± 2
+++

Loss of hydrogen, calculated reaction energy and barrier (gas phase, electronic energies; products apart; closed-shell steps only; from a machine-learned potential)